== Given ==
/*
Loss of ethanol, calculated reaction energy and barrier (gas phase, no zero-point energy; products apart; closed-shell steps only)

(reaction energy, barrier; kcal/mol)
CCO/C(C)=C(\C)Cl → C=C=C(C)Cl.CCO: 32.9 ± 0.6, 80.4 ± 0.6
CCOSCOCBr → CCO.S=COCBr: -0.6 ± 0.6, 57.5 ± 0.6
CCOC(C)(CCCO)NC → C=C(CCCO)NC.CCO: 16.3 ± 0.8, 51.5 ± 0.8
CCOC(C)(CCCO)NC → C/N=C(/C)CCCO.CCO: 13.9 ± 0.8, 50.6 ± 0.8
CCOC(C)CC(=N)F → C=CCC(=N)F.CCO: 20.2 ± 0.6, 72.9 ± 0.6
CCOC(O)(O)C(=O)O → CCO.O=C(O)C(=O)O: 5.0 ± 0.4, 42.9 ± 0.4
*/

== Exercise ==
Write out the material above again, unchanged.

== Solution ==
Loss of ethanol, calculated reaction energy and barrier (gas phase, no zero-point energy; products apart; closed-shell steps only)

(reaction energy, barrier; kcal/mol)
CCO/C(C)=C(\C)Cl → C=C=C(C)Cl.CCO: 32.9 ± 0.6, 80.4 ± 0.6
CCOSCOCBr → CCO.S=COCBr: -0.6 ± 0.6, 57.5 ± 0.6
CCOC(C)(CCCO)NC → C=C(CCCO)NC.CCO: 16.3 ± 0.8, 51.5 ± 0.8
CCOC(C)(CCCO)NC → C/N=C(/C)CCCO.CCO: 13.9 ± 0.8, 50.6 ± 0.8
CCOC(C)CC(=N)F → C=CCC(=N)F.CCO: 20.2 ± 0.6, 72.9 ± 0.6
CCOC(O)(O)C(=O)O → CCO.O=C(O)C(=O)O: 5.0 ± 0.4, 42.9 ± 0.4

Tuesday, 11 March 2025

Hellebores and Strong Wind

 5C this morning with a few drops of rain when we walked. Just saw all the regulars ( birds and people )

My hellebores are blooming in the flowerbed on the north side of the house where the sunshine never reaches. The only one that shows any sign of facing up is Pink Frost. The others just look downwards. They seem happy though. I started with one Black Prince and there are at least 3 self-seeded ones now. Besides Pink Frost and Black Prince I have a white one that I can't remember the name of.

 We had strong winds the other night and I was shocked to find that the hutch part of my outdoor cupboard had been blown off its base and was wrecked. I had various decorative pieces there but only one plate broke. Some other porcelain bits were chipped but none of the things that I put out there were "special". 

 Thanks for visiting 

Sunday, 9 March 2025

Time Change and Pi




11C and breezy this morning when we walked around Fishtrap Creek.  Lots of Canada geese, Mallards and Wood ducks on the water.  I thought there would be fewer people walking because of the time  change but I guess they all had set their clocks ahead.  

When Shannon ( Eldest) came on Friday she brought an old watering can that I had discarded and worked on it while we visited. She's always working on something and that girl has talent.
Needless to say I'll be keeping that watering can when she's done ( unless she wants it but that isn't likely).

Yesterday I did more baking. This time it was cinnamon buns. I pop them into the freezer once they're cooled off.  I'll often take one out of the freezer right after breakfast and by coffee time it's nicely thawed. I make them with low sugar and with no icing so they are not decadent like a store-bought one. I don't use a recipe so I can't give one. One comment I had about the date squares was saying that a recipe would be nice. There are recipes for everything on line and the instructions are there. My haphazard ways of making food are hard to describe. ( My kids might say that the results sometimes look like it too LOL)
On the subject of baking I'll just give you a warning that Pi day is this Friday March 14. This gives us a
chance to decide what kind of pie we'll be making :)

A Strange Science Fact: Albert Einstein was born on Pi Day, and Stephen Hawking died on Pi Day. Pi Day celebrates the mathematical constant π, which is approximately 3.14. The holiday is celebrated every year on March 14. Notably, Albert Einstein was born on March 14, 1879 and Stephen Hawking died on March 14, 2018

 Pi Day is celebrated on March 14 (3/14) to commemorate the mathematical constant π (pi), which is approximately 3.14. The day is celebrated by eating pie, reciting pi, and participating in other activities. 

Thanks for coming by.



Thanks for


Friday, 7 March 2025

Date Squares and Library Books

 I baked a Date Square using an old recipe that I believe my Mom used. We always called it date square but I have heard it called Matrimonial Cake. Of course I had to look it up and according to the internet it is a term mainly used in Canada.
Date Squares under any name are a favourite of my Dear Husband.


Why are date squares called matrimonial cake in Canada?
Some feel it is called matrimonial cake because of the two separate layers brought together by dates which symbolizes two people courting and solidifying the relationship in marriage. Others feel that the smooth and rough textures of the date squares represent the easy and difficult times of a marriage.
Do you ever make any, and if so, what do you call it?

These are the books I chose at the library yesterday. I've already begun Stitched in Crime which promises to be interesting. From the blurb:   When murder pierces the fabric of the close-knit Crandlesburg Craft Fair, it's up to the Ninth Street Knitters to make a killer slip their stitch.
I think this will be a fast read. 

It's Friday and Eldest is coming for lunch; maybe youngest too if he's not working.
I hope your Friday is going well. Have a lovely weekend.
Thanks for visiting,


Wednesday, 5 March 2025

Wednesday Chit Chat

 11C and sunny. I've been puttering outside watching my helpers move pots around, dig up some compost ready to use this year, and other small jobs that make a big difference.  Now  they have gone home and I am going to sit and read for a while. This is the book I'm currently reading.


In the kitchen....some over-ripe bananas needed using and this is the result.

Tomorrow is World Book Day. I have books to return to the library and more waiting to be picked up.

 Not much else is happening. It's quiet and peaceful....the way I like it.  

Thanks for coming by.





Monday, 3 March 2025

Spring Flowers and some Trivia


Our favourite garden center is open and we made a quick trip to see what looked good. All the different Spring flowers were so beautiful. I chose some and then yesterday when the kids came over they brought more. I love it!!

In the background you can see my messy kitchen also some little jars of jam that I made earlier. I was awake and up early and after we walked I got busy.

Some bits of trivia...... our length of days here in Abbotsford got 1 hour and 30 minutes longer in February. In March we'll gain another hour and 48 minutes. 

Tomorrow is Shrove Tuesday  also known as Pancake Day. That will definitely be our supper.

I somehow managed to guess today's Wordle in two tries💗💗 

Thanks for visiting!


Saturday, 1 March 2025

Hello March



March has come in as a lamb for us with sunshine and warm temperatures.

from Nature Diary of an Edwardian Lady


Crocuses are opening. Looks like they are mainly purple with a few clumps of white.  I think I may have some yellow ones in the front yard.   The bees are busily visiting one flower after another.

We attended an Open House for DH's brother's 80th birthday. It makes Saturday feel more like a Sunday. It doesn't take much for me to get my days of the week mixed up.
Otherwise not much to blog about.  
Thanks for coming by.